Kelly was 22 when she was first brought to our office by her parents as they were quite concerned about her safety. She had just broken with her boyfriend having found that he went on a date with one of her best friends. Kelly had apparently been crying every day; had become socially isolated and alarmingly had been cutting her forearm with a plastic knife. Her mother Linda was particularly concerned with Kelly’s low sense of self-worth. She had reported that Kelly had been scribbling down self-derogatory statements such as “I am a loser”, “no man would ever love me”, “I don’t deserve happiness”, etc. Her mother further described that in her opinion, Kelly had never recovered from her very first relationship, when she was 18.
Kelly remembered her very first “love” very vividly. She recalls that very first time she met Matt, she was quickly enamored. She couldn’t keep her eyes off him. She felt an unusual attraction to him, but couldn’t figure out what she was attracted to. She does know she liked the way he talked to her because it made her feel good about herself. It was only much later in her relationship that she noticed that he talked to many other women the same exact way. She was convinced that he was the man for her forever. It did not take her long at all to completely commit and submit herself to him. After about six months of dating, she moved in with him. Shortly thereafter, she would often feel as though Matt didn’t seem to be as interested in her as he initially was. But she would always find justification in her mind for his behavior. It was either a difficult childhood or maybe he was just having a bad day. In other words, she wasn’t listening to her instinct and was abandoning objectivity. Looking back, she realizes there were several warning signs in her relationship with him. Matt would often not treat her as a special person in social gatherings. He hardly ever asked about her aspirations or future life plans. He always seemed to be more focused on his own future plans and on what he wanted to do. She recognizes now that she was just an incidental company for him. On other occasions, however, she was also treated as a possession-something he could leave home and always come back to. In other words, he wanted to have his cake and eat it too. She recalls having these doubts, but would always soothe herself by saying, “I love him”. It took her three years to have the courage to ask herself, “Why do I love this man or do I?”
When she finally broke up with him, she felt completely used and fooled. She has not been able to overcome these feelings even to this day. Her mother agreed that Kelly was never been able to recover from the damage to her self-esteem and self-confidence she suffered in her relationship experience with Matt. Now, she is 32. Later in this article, you will find out how the rest of her life unveiled.
So what exactly is love? This has been a perennial question and of course there are differences in opinion. Having worked with thousands of people with relationship issues, I have come to the following conclusions.
First of all, I do not believe “love at first sight” is true love. And I know some of you are thinking: it worked for me. Well, you are a very small minority and are extremely fortunate. I believe true love can only develop over time. The foremost reason is that it takes time to know a person. Therefore, if you just met somebody and “fall in love”, that means you are not in love with the person you just met. Instead, you may be enamored by the person you imagine him/her to be.
Secondly, any lasting love cannot be built around attributes which can change with time or situation. Therefore, love built solely upon looks, wealth, certain skills, etc. is likely not to last since those attributes are subject to change with time and/or situation. In my view, the only human attributes which are enduring are one’s true and core character. For example, if somebody is innately kind, he or she is most likely to be kind almost always in most situations. I always tell both my patients and friends that true and lasting love is and should be built around virtues and not skills. The virtues are part of people’s enduring character whereas skills can be learned and unlearned. This is not to say that there aren’t people who have an ideal combination of virtues and a set of desired skills. However, I can tell you that you must be patient and savvy to find those people.
(a data listing from elsewhere)
/*
Calculated reaction energies (gas phase, no zero-point energy; from a machine-learned potential, ±1.5 kJ/mol)

reactant: N[CH2:2]C[CH:1]=[OH+]
product: [NH2+]=[CH:2]C[CH2:1]O
bonds: broken C2–H3; formed C1–H3
reaction energy: -118 kJ/mol

reactant: [OH+]=C[CH2:1]C[NH2:2]
product: O/C=[CH:1]/C[NH3+:2]
bonds: broken C1–H3; formed N2–H3
reaction energy: -89 kJ/mol

reactant: CC(=O)[O:2]CC(Br)=[OH+:1]
product: CC(=O)[OH+:2]CC(Br)=[O:1]
bonds: broken O1–H3; formed O2–H3
reaction energy: 16 kJ/mol

-----

Computed reactant, transition state and product (gas phase, no zero-point energy; ±0.5 kcal/mol)

CCCSC(C)(Cl)CN → C=C(CN)SCCC.Cl (loss of hydrogen chloride)

23
reactant, positions in Å
C -0.89 0.82 3.15
C -1.67 -0.25 2.40
C -1.41 -0.22 0.90
S 0.25 -0.83 0.55
C 0.63 -0.02 -1.02
C -0.42 -0.27 -2.09
Cl 0.74 1.78 -0.77
C 2.01 -0.52 -1.43
N 2.45 0.10 -2.67
H -1.11 0.77 4.22
H -1.15 1.81 2.80
H 0.18 0.68 3.02
H -1.44 -1.24 2.79
H -2.74 -0.10 2.55
H -2.14 -0.84 0.37
H -1.48 0.80 0.52
H -0.11 0.22 -3.02
H -0.50 -1.34 -2.26
H -1.39 0.12 -1.79
H 1.93 -1.59 -1.59
H 2.69 -0.35 -0.59
H 3.27 -0.37 -3.02
H 2.69 1.07 -2.52

23
transition state, 35 kcal/mol above the reactant
C -1.12 1.14 3.02
C -1.77 -0.05 2.32
C -1.42 -0.13 0.84
S 0.29 -0.69 0.68
C 0.60 -0.68 -0.96
C -0.29 -0.16 -1.95
Cl 1.38 2.30 -1.21
C 1.99 -1.11 -1.33
N 2.39 -0.51 -2.58
H -1.37 1.15 4.08
H -1.47 2.07 2.58
H -0.03 1.12 2.92
H -1.48 -0.99 2.82
H -2.85 0.02 2.40
H -2.06 -0.84 0.32
H -1.48 0.85 0.36
H 0.12 0.93 -1.90
H -0.04 -0.52 -2.95
H -1.34 -0.16 -1.71
H 1.94 -2.20 -1.45
H 2.66 -0.90 -0.48
H 3.28 -0.88 -2.87
H 2.46 0.50 -2.45

23
product, +14 kcal/mol relative to the reactant
C -1.17 0.89 3.12
C -1.83 -0.24 2.34
C -1.44 -0.27 0.87
S 0.32 -0.66 0.71
C 0.57 -0.59 -1.02
C -0.35 -0.24 -1.94
Cl 1.45 2.78 -1.42
C 1.99 -0.97 -1.39
N 2.32 -0.60 -2.76
H -1.54 0.93 4.14
H -1.37 1.85 2.65
H -0.09 0.76 3.16
H -1.59 -1.20 2.80
H -2.91 -0.13 2.39
H -2.01 -1.01 0.32
H -1.61 0.71 0.42
H 0.73 1.71 -1.47
H -0.06 -0.25 -2.98
H -1.37 0.01 -1.68
H 2.08 -2.05 -1.29
H 2.65 -0.53 -0.64
H 3.18 -1.05 -3.03
H 2.47 0.40 -2.82

Changing bonds at start, saddle and product (Å; atoms numbered as listed): C5-Cl7 1.82, 3.10, 3.51; C6-H17 1.09, 1.17, 2.28; Cl7-H17 2.86, 1.99, 1.29


C=CCC=[OH+] → C/C=C/C=[OH+]

12
reactant, positions in Å
C 1.39 -0.53 0.24
O 1.00 -1.72 0.10
C 0.49 0.58 -0.05
C -0.88 0.21 -0.51
C -1.97 0.59 0.15
H 2.41 -0.35 0.57
H 1.68 -2.39 0.32
H 1.05 1.20 -0.77
H 0.49 1.19 0.86
H -0.96 -0.36 -1.43
H -1.92 1.18 1.05
H -2.96 0.33 -0.22

12
transition state, 31 kcal/mol above the reactant
C -1.06 1.05 -0.72
O -0.35 2.11 -0.39
C -0.61 -0.20 -0.40
C 0.71 -0.39 0.27
C 1.15 -1.61 0.73
H -1.98 1.18 -1.27
H -0.77 2.93 -0.70
H -0.20 -0.30 1.05
H -1.22 -1.06 -0.63
H 1.35 0.47 0.31
H 0.50 -2.48 0.74
H 2.14 -1.71 1.14

12
product, -17 kcal/mol relative to the reactant
C -0.92 1.06 -1.10
O -0.25 2.14 -0.88
C -0.61 -0.14 -0.45
C 0.41 -0.21 0.45
C 0.80 -1.43 1.18
H -1.74 1.11 -1.81
H -0.57 2.89 -1.40
H 0.68 -1.25 2.25
H -1.21 -1.00 -0.69
H 0.98 0.70 0.66
H 0.23 -2.30 0.87
H 1.87 -1.60 1.03

Bond lengths, start to saddle to product (Å; atoms in order): C3-H8 1.10, 1.51, 3.19; C5-H8 3.22, 1.91, 1.09

-----

Calculated barriers for different R in [R]CCOC(C)=O (loss of ketene) (gas phase, electronic energies; products apart; closed-shell steps only; lowest routes found)

R = amino: CC(=O)OCCN → C=C=O.NCCO

| R | barrier (kJ/mol) | reaction energy (kJ/mol) |
|---|---|---|
| 2-hydroxyethyl | 318 ± 2 | 165 ± 2 |
*/
Now you will have to hold your horses until next week to learn what true love is.
The purpose of this article is for educational purposes only. It is not intended to diagnose or treat any medical or psychiatric issue. Dr. Rakesh Ranjan is a practicing psychiatrist and a researcher. He is a recipient of several research awards and has authored several peer-reviewed journal articles and book chapter on psychiatric illnesses and their treatments. He is a national speaker for several organizations and serves on the medical advisory board for NAMI for Greater Cleveland. If you or a loved one is experiencing any symptoms that would lead you to believe that there could be a mental imbalance, please email your questions to Dr. Ranjan at askthedoctor@charakresearch.com. Each Wednesday, Dr. Ranjan will address some of these questions in this column. All contact info will be kept confidential.